/*
Easiest reactions found, calculated (gas phase, electronic energies; products apart, ions in contact; machine-learned potential)

product, reaction energy, barrier (kcal/mol)

From OC1(C(Br)=C=S)CCC1
OC(=S)C(Br)=C1CCC1	-17.9 ± 0.6	45.7 ± 0.6  ([1,3] shift of a group)
OC1=C(Br)C(=S)CCC1	-42.7 ± 0.6	46.6 ± 0.6  ([1,3] shift of a group)
O[C@]12CC[C@H]1[C@]2(Br)C=S	7.4 ± 0.6	48.2 ± 2.1
SC1=C(Br)C2(CCC2)O1	11.8 ± 0.6	58.7 ± 0.7
O=C1CCC1.S=C=CBr	15.1 ± 0.6	62.4 ± 0.6
S=C1OC2(CCC2)C1Br	-10.4 ± 0.6	71.7 ± 0.6
CCCC(=O)C(Br)=C=S	-18.0 ± 0.6	79.0 ± 0.6


From CCN(N)C(N)(Cl)NO
CCN(N)/C(N)=[NH+]\O.[Cl-]	-4.7 ± 0.6	10.7 ± 0.6  (dissociation)
C=C.NN/C(N)=[NH+]/O.[Cl-]	3.7 ± 0.6	77.7 ± 0.7

-----

Easiest reactions found, calculated (gas phase, no zero-point energy; relative to separate molecules; products apart, ions in contact; closed-shell steps only)

Reactions of CC(C)/C=N/CN
* C=N.CC(C)C=N, reaction energy 89 ± 2 kJ/mol   Ea = 280 ± 2 kJ/mol
* CC(C)=CNCN, reaction energy 15 ± 2 kJ/mol   Ea = 310 ± 2 kJ/mol
* CC(C)/C=N/C=N.[H][H], reaction energy 112 ± 2 kJ/mol   Ea = 445 ± 2 kJ/mol

Reactions of C/C(S)=C\C#N.CB1CO1
* CB(O)CS/C(C)=C/C#N, reaction energy -216 ± 3 kJ/mol   Ea = 151 ± 3 kJ/mol
* CB1OC[C@H](C#N)[C@@]1(C)S, reaction energy -224 ± 3 kJ/mol   Ea = 196 ± 9 kJ/mol
* CC(S)(C=C=N)CB1CO1, reaction energy 34 ± 3 kJ/mol   Ea = 332 ± 3 kJ/mol

Reactions of CN1CCCC1(C)Br
* C=C1CCC[NH+]1C.[Br-], reaction energy 127 ± 3 kJ/mol   Ea = 304 ± 2 kJ/mol
* C[NH+]1C[CH-]CC1(C)Br, reaction energy 342 ± 2 kJ/mol   Ea = 355 ± 2 kJ/mol
* C=C(Br)N(C)CCC, reaction energy 112 ± 2 kJ/mol   Ea = 490 ± 2 kJ/mol

-----

Calculated reactions, lowest barriers found (gas phase, electronic energies; products apart)

C=CC(C(=O)O)C(=O)O

| product | barrier (kJ/mol) | reaction energy (kJ/mol) |
|---|---|---|
| C=CC=C(O)O.O=C=O | 131 ± 2 | +49 ± 2 |
| C/C=C/C(=O)O.O=C=O | 171 ± 2 | -56 ± 2 |
| C/C=C\C(=O)O.O=C=O | 173 ± 2 | -49 ± 2 |
| C=CC(C(=O)O)=C(O)O | 260 ± 2 | +15 ± 2 |

O=C(O)C(C(=O)O)C1CC1

| product | barrier (kJ/mol) | reaction energy (kJ/mol) |
|---|---|---|
| O=C=O.OC(O)=CC1CC1 | 131 ± 2 | +67 ± 2 |
| O=C(O)C(=C(O)O)C1CC1 | 283 ± 2 | +29 ± 2 |
| O=C(O)C1CCCOC1=O | 302 ± 2 | -48 ± 2 |
| O.O=C=C(C(=O)O)C1CC1 | 310 ± 2 | +121 ± 2 |
| C1=CC1.O=C(O)C=C(O)O | 340 ± 2 | +239 ± 2 |

O=C(O)C(C(=O)O)C(F)F

| product | barrier (kJ/mol) | reaction energy (kJ/mol) |
|---|---|---|
| O=C=O.OC(O)=CC(F)F | 140 ± 3 | +55 ± 3 |
| O=C(O)C(=C(O)O)C(F)F | 260 ± 3 | +23 ± 3 |
| F.O=C(O)C(=CF)C(=O)O | 272 ± 3 | +83 ± 3 |
| O=C(O)/C=C/F.O=C(O)F | 299 ± 3 | +81 ± 3 |

O=C(O)C(C(=O)O)c1ccc(C(F)(F)F)cc1

| product | barrier (kJ/mol) | reaction energy (kJ/mol) |
|---|---|---|
| O=C=O.OC(O)=Cc1ccc(C(F)(F)F)cc1 | 124 ± 5 | +51 ± 5 |

O=C(O)C(C(=O)O)C(F)(F)F

| product | barrier (kJ/mol) | reaction energy (kJ/mol) |
|---|---|---|
| O=C=O.OC(O)=CC(F)(F)F | 123 ± 3 | +32 ± 3 |
| O=C(O)O/C(O)=C\C(F)(F)F | 285 ± 3 | +86 ± 3 |
| F.O=C(O)C(C(=O)O)=C(F)F | 294 ± 3 | +114 ± 3 |
| O.O=C=C(C(=O)O)C(F)(F)F | 296 ± 3 | +118 ± 3 |
| O=C(O)C=C(F)F.O=C(O)F | 316 ± 3 | +108 ± 3 |

O=C(O)C(Br)C(=O)O

| product | barrier (kJ/mol) | reaction energy (kJ/mol) |
|---|---|---|
| O=C=O.OC(O)=CBr | 127 ± 2 | +46 ± 2 |
| O.O=C=CBr.O=C=O | 201 ± 2 | +123 ± 2 |
| O.O=C1OC(=O)C1Br | 231 ± 2 | +121 ± 2 |
| O=C(O)C(Br)=C(O)O | 265 ± 2 | +16 ± 2 |
| O=C(O)O/C(O)=C/Br | 273 ± 2 | +86 ± 2 |
| O=C1OC(O)(O)C1Br | 302 ± 2 | +83 ± 2 |

CC(=O)CC(C(=O)O)C(=O)O

| product | barrier (kJ/mol) | reaction energy (kJ/mol) |
*/

Keep only the lines before this with "CC1".

From OC1(C(Br)=C=S)CCC1
OC(=S)C(Br)=C1CCC1	-17.9 ± 0.6	45.7 ± 0.6  ([1,3] shift of a group)
OC1=C(Br)C(=S)CCC1	-42.7 ± 0.6	46.6 ± 0.6  ([1,3] shift of a group)
O=C1CCC1.S=C=CBr	15.1 ± 0.6	62.4 ± 0.6
Reactions of CN1CCCC1(C)Br
* C[NH+]1C[CH-]CC1(C)Br, reaction energy 342 ± 2 kJ/mol   Ea = 355 ± 2 kJ/mol
O=C(O)C(C(=O)O)C1CC1
| O=C=O.OC(O)=CC1CC1 | 131 ± 2 | +67 ± 2 |
| O=C(O)C(=C(O)O)C1CC1 | 283 ± 2 | +29 ± 2 |
| O.O=C=C(C(=O)O)C1CC1 | 310 ± 2 | +121 ± 2 |
| C1=CC1.O=C(O)C=C(O)O | 340 ± 2 | +239 ± 2 |

Why investors are betting big on Byju Raveendran
With $140 million investment in its kitty, Byju’s Think & Learn is now the largest funded edtech startup in India. What makes investors so bullish about this startup, and how is its founder Byju Raveendran able to balance the equation to come up with a solution that is win-win for both his business and students? As we'll see, with Byju, everything turns into mathematics.

It is just as well that the ubiquitous green and purple logo of Byju’s learning app screams for your attention on Bengaluru roads, for its founder Byju Raveendran will not say much.
Understandably, Byju prefers to let his products talk. But after he pocketed $50 million from the Chan-Zuckerberg initiative -- a philanthropy platform of Facebook’s Mark Zuckerberg and wife Priscilla Chan, Sequoia, Sofina, Lightspeed India Partners, and Times Internet late last year, he has been pressed to tell it all.
For a startup, carrying the title of ‘the largest funded edtech startup in India,’ can be a big burden. The spotlight and media glare can burn a hole and distract from the real task at hand. Though not for Byju.
As an entrepreneur who keeps his cards close to his chest, Byju has played it cool not making a big song and dance about it.
“I cannot talk about the details. As you know it is their first investment in Asia, so it was not as if we even thought of approaching them,” Byju tells me.
Our interview has been arranged in a big conference room, and we are sitting across each other at one end of a large table in his new office premise in IBC Knowledge Park in Bengaluru. The outside greenery from the glass windows is the only accessory in the otherwise stark, impersonal space. A space that inadvertently reflects the founder -- no frills attached. The fact that we are joined by the company’s media relations person comes as no surprise. Probably, it is a lesson for her on what and how to respond.
I prod further. But you must have met them (Chan and Zuckerberg)? What was it like? He smiles, an exasperated smile. “I am obviously excited about our association like anyone else would be. It is a good validation that you are doing something right,” he avers. Surely, now with the stakes so high, you must be feeling the pressure, I pursue. “I have more expectations from myself than the combined expectations of my investors,” he now gives me a confident smile.
He is in his zone. “You will never find me under pressure. I have given exams and played matches all without any pressure. My only competition is against myself,” he says.
“Your aspirations have to be high. I always feel that tomorrow will be better than today, that next year will be better than this year. And that is what keeps me going. If you think it is enough then the game is over.”
But of course, for Byju the game has just begun. Last year, Byju raised $140 million in three rounds from top investors, including $75 million from Sequoia Capital and Sofina in April, a $50-million round led by the Chan-Zuckerberg initiative (existing investors and others also participated in the round), and another $15 million from IFC, a financial institution that's part of the World Bank group, in December. The latest round of funding has pushed Byju's valuation up to around $500 million from $160 million in 2015.
Byju now has plans to expand to the Middle East and go deeper in India to smaller towns and cities. The content team is supercharged that they shipped a big consignment to Jammu and Kashmir recently.

Since 2007, private equity investors have injected a total of US$ 1.1 billion in the Indian education sector, according to a report by Kaizen equity fund. Investors do not hesitate to bet on the edtech sector as it is recession-proof. The report says, “The years 2010 and 2011 have witnessed highest investments in the education sector. With 14 exits since 2007, private equity investments in the education sector have returned a healthy 21.5 percent IRR. Moreover, education has outperformed other counter-cyclical assets, such as gold (14.12 percent IRR). Most of these exits were secondary and strategic sales.”
Byju is now, in a sense competing with US-based global edtech companies like Coursera, Udacity, and Udemy, and HotChalk, which at $235 million is US’s highest funded edtech company that was started in 2004. The title of highest edtech company worldwide, however, goes to China. It’s iTutorGroup stands backed with $315 million funding.
Strategy for the whole edtech pie
According to Byju, he has never gone after any investor. “We always had a solid business model, and we kept adapting it to the changing ecosystem.” Byju set up his company, Think & Learn Pvt Ltd, in 2008 by putting his own money, totalling Rs 2 lakh, and starting off with offline classroom lessons. In 2015, the company launched its learning app after a boom in the sale of smartphones and increased Internet accessibility.
The company has grown at a phenomenal pace when it registered a revenue growth of Rs 120 crore in 2015-2016 from Rs 4 crore in 2011-2012. Says Byju, “We have seen an exponential growth is revenue from Rs 4 crore in FY12, Rs 12 crore in FY13, Rs 20 crore in FY14, Rs 48 crore in FY15, and Rs 120 crores in FY16. We expect to grow at the rate of 2.5X in 2017.”

Byju’s first formal class had 35-40 students at Jyoti Nivas College. For his next class, he hired the college auditorium to accommodate 1,200 students who had signed up just by word of mouth. In fact, Byju -- adjudged an excellent teacher by students and naysayers alike -- started the trend of taking maths classes in large stadiums. “It is like a performance,” he says, the joy evident on his face. He conducts these large group classes almost every Sunday as a marketing exercise.
In fact, according to the ROC filings (2015-2016) of the company, Byju’s advertising spend was Rs. 1,92,96,632. Interestingly, his gross annual salary was Rs 68,52,040. Divya, his wife, who is a director in the company, draws Rs 31 lakhs, while Byju’s brother Riju, who is also a director in the company, draws Rs 42,12,706.
The company’s K-12 vertical targets classes IV-XII, and so far has recorded seven million plus downloads and has close to three-and-a-half lakh students on an annual subscription basis. “We are looking at the 270 million plus student population in K-12 in India. So you see, we haven’t even scratched the surface,” he says. They also target the test prep market that includes competitive exams like JEE, NEET, CAT, IAS, GRE, and GMAT. The K-12 vertical brings 90 percent revenue for the company.

Byju’s follows a freemium model. Though the annual average subscription for K-12 is Rs 10,000, a parent told me she paid Rs 80,000 for class XI maths, physics, chemistry, and biology for the offline course for her son last year. This package, according to the company, is only five percent of the business. “For those who had opted for offline classroom sessions, the online sessions were part of the package,” she says. Her son has since discontinued Byju’s classes and we’ll tell you why when we talk about the ground realities that edtech startups need to address, later in the story.
Byju says it is their personal and simplified learning videos that are their biggest draw and the key to their growth. They follow two metrics to determine their success -- one is engagement, which he calls the short-term validation. “We have found that students spend 40 minutes per session. It means they find it interesting. This gets converted into a subscription when parents see value in the engagement.” The second metrics is retention. “Close to 90 percent of students continued from last academic year to this year. It is what we call the long-term validation effectiveness indicator,” he adds.
“We did not raise funds to create a business model. We already had a solid business model, we raised funding to accelerate the product development process,” he says. The content development team is 500 strong and no part of the video development work, including the background music, is outsourced.

According to sources, the funding has also helped in the acquisition of startups. Byju’s is strong in content, but as they depend on tech for the delivery of that content, they have lately made some acquisitions to cover that. When I ask him about his strategy to acquire other edtech startups, he brushes it aside, saying, “We have not made any major acquisitions. They have all been acquihires.”
Byju says he receives many pitches on a regular basis from startups so they do not have to actively go scouting for good tech talent. The company recently acquired Vidhyartha, a learning guidance platform, to strengthen its stated objective of making learning more personalised. Though the deal was announced the next day after our interview, Byju did not give any indication despite my query whether he was planning any acquisitions. When I bumped into him a few days later in his office with an ‘entitled expression’ that said, ‘why didn’t you tell me,’ he just smiled and said it is no big deal and that they were not intending to disclose it.
Tough equation to solve
“He likes to downplay things. It’s his way to get a headstart,” says an ex-employee, adding, “no other edtech globally has been able to crack a revenue model like Byju’s has.” A source in the edtech space says that content business has high margins, but the question that needs to be answered is how can it be sustained. The startups need to answer how they can be profitable. In Byju’s case, right now they seem to have the subscription renewal under their control.
As someone who has the first-mover advantage, Byju has to be constantly on top of things and stay ahead of the curve. The company recently lost a very good resource and teacher to Khan Academy, which has partnered with Tata Trusts to create specialised, free online content for India.

Thus, it is not difficult to see why Byju keeps a laser focus approach to everything, and how this can come across as cold and calculating. Detractors say his strength is that he is a marketing genius and are surprised that he has managed to attract so much funding for nothing. “He is an extremely closed person, maybe with the media he will be forthcoming, but the fact is he does not trust anyone,” commented an ex-employee. Insiders say he has a core group that comprises his old students, including his wife, in whom he places his trust.
But Byju rubbishes such claims. “I am completely open with my employees, and I always give them an update after a board meeting,” he tells me.
“When you come from a village like I do, there is nothing to hide from anyone. There is nothing to lose.”
Byju makes it a point to stress that though people are impressed with the fact that he comes from a small village in Kerala and overcame hardships, “but I find it advantageous. You can come out of any situation. Unfortunately, today’s children are so protected and when they suddenly find themselves face to face with real-world challenges they accept defeat fast.”
Sahil Sheth, Founder of InfiniteStudent.com, which was acquired by Byju’s in 2015, and who now heads Byju’s B2B business, applauds Byju for his positive mindset and his high-risk appetite. “He makes aggressive growth plans. He had launched TV ad campaigns when the mobile app was not even a month old. He is very strategic and numbers-driven. He is not chasing growth blindfolded hoping it hits the bull’s eye, he has a detailed financial driven model,” Sahil tells me over a telephonic chat.
The company has tied up with all Army Public Schools and with Times of India’s NIE programme and has users coming to it from television ads and digital marketing.
Byju’s acquihire strategy involves being in the game of the entire edtech spectrum. According to the Kaizen report, “The Indian education sector is witness to four mega trends: 1) Individualisation 2) Massication 3) Collaboration and 4) Convergence. These, in combination, will mitigate the developmental challenges like quality, access, and relevance in education.”

Tutoring, the largest segment in parallel education, is expected to grow at a CAGR of 15 percent, from $11 billion in 2014 to $16 billion in 2017, while test preparation will grow from $2 billion to $4 billion at a CAGR of 25 percent during the same period. “Both tutoring and test preparation segments demonstrate students' willingness to pay for quality education and prepare for competitive examinations, whether it is to pass the 10th and 12th grades or to enter the graduate programs,” the report says.
At $24 billion annual private spend, K-12 is the largest sub-segment and it is growing at a CAGR of 11 percent. It is expected to grow to $33 billion in 2017, serving a population base of approximately 359 million children in the age group of 5-19 years.
Byju’s plan is to have a finger in every piece of the edtech pie, including digital content, games, apps, Massive Open Online Courses (MOOCs) and focussed learning. And one of the ways to do that it is looking at multiple acquisitions or acquihires.
I ask Mukul Rustagi, Co-founder and CEO of XPrep, a tutor-enabled platform that was selected by Facebook for its FBStart programme, if he ever considered offering their tech solutions to Byju’s. “It would be nice to meet the Byju's team and understand their viewpoint on the edtech space but we haven't been approached for any discussion regarding acquisition/operational synergy, so it would be difficult for me to comment on the same.”
Arastu Zakia, CEO of Ahmedabad-based CollegeBol, a social college selection platform focused on information and interactions for students, says, "For startups such as ours that specialise in areas such as social college selection, hyperfunded e-learning players like Byju's are very relevant for strategic exits going into the future, since both of us address the same audience and can complement each other very well."
Are edtechs really helping the cause?
The Indian education sector caters to nearly 640 million people up to the age of 30 years. It is one of the largest capitalised spaces in India with an annual government spend of $63 billion (approximately 3.4 percent of the country's GDP) and an annual private spend of $56 billion, says the Kaizen report. In addition, approximately 200,000 students travel to foreign countries every year and spend about $13 billion on education. This adds up to an annual education spend of $133 billion.
With this kind of market potential, it’s true that there’s place for every kind of opportunity, but whether the solutions are really making a student’s life better and enabling easy learning is a subject for another story.
Anita Arora, who tutors Class XI and XII students for maths and science subjects, captures the ground reality only too well. “Using technology is good. But it can never be a whole meal. Students need one-on-one interactions,” she opines. And even though the edtech startups claim they provide personal mentoring, Anita adds there is no way that they can create the atmosphere that a group brings in.
One of her students had enrolled at Byju’s offline classes before he joined her classes. His mother explains that though the teachers were good, her son could not keep pace with both his class work and tuitions. “The week he had class tests he would have to skip the tuition classes because the portions at his school and at tuitions never coincided.” As far as the video lessons were concerned, she felt they were just not adequate for him at that point in time.

High costs, low digital connectivity, a profusion of offline tutoring classes that promise engineering or medical seat, and mom and pop tuition classes -- the edtech startups have an entire education ecosystem to disrupt. There are many loose ends that they will have to tie up before a true picture of their impact is visible. For now, startups like Byju’s are just testing the waters.
It is all in the numbers
In the new office premise of Byju’s, the company occupies two floors. The second floor is packed with hundreds of sales reps drawn from colleges busy answering queries and making calls. Every year, the company hires around 500 college graduates as interns at a stipend of Rs 25,000, out of which only 250 are confirmed. They are confirmed at Rs 6 lakhs annual package with added incentives. The present strength of the sales team is 600.
The floor also houses the content team (500 people), which is the heart of the company. In fact, it would not be wrong to call it Byju’s factory (view video below), where engineers, graphic designers, copywriters, and musicians work in tandem to produce the video content. Divya Gokulnath, Director at Byju’s, says video production is an intensive and time-consuming process. And all of them double up as teachers as well.
Mind you, it is not as casual as it sounds, all the teachers are top rank holders from Indian and American universities. Divya herself is a topper and a teacher. She first came to Byju’s looking for a GRE course. “At that point, there was only CAT classes, so I enrolled for it,” Divya tells me. She cracked it and also managed a seat at Stanford University. But what do you know, she gave it all up to join Byju’s.
Whether it was love for mathematics or the teacher is anybody’s guess, but Divya ended up marrying Byju. They have a three-year-old, who, Diya says, is already showing signs of curiosity as far as learning is concerned. The company is now in the process of producing video content for students of classes I-III.
Vinay MR, Chief Content Officer, also gave up his IIM dreams to join Byju, his tutor. One of the first employees of Byju’s, Vinay had attended Byju’s CAT classes. He says he could not have made a better decision.
Son of teachers from a small Communist village in Kannur, Kerala, Byju’s meteoric rise is well documented. Stories of his maths wizarding traits almost have a folklorish tone -- he has cracked the math Olympiad and the CAT twice just for larks.
“I studied in a Malayalam medium school, and learnt English, maths, and science on my own. If you know how to learn to learn, you can do anything.”
This love for maths and passion for sports is what gives Byju the edge -- the knowledge that even if everything is gone the next day he will be able to build it all up once again just by the sheer strength of his tutoring skills.
“I capitalise on two of my strengths: I am crazy about maths and sports. That is what impressed my students, investors, employees, and you can say even my girl.” A sum that is giving him multiple X returns.